A Letter to the Energy Field
Beloved Companions on the Path,
So many times in these past days, I have been asked, “How are you?” My answer was usually, I am … with all which is there … and there is deep grief, tears, despair, emptiness, stillness, a smile, a feeling of deep peace & relief, seeing & sensing a strong white light … and so often sitting in silence I can just feel Michael with me and in me …
We have had such intense weeks and months and several times I had the intention to write to you all again, but my focus and all my energies were with Michael, which felt most important to me and also just happened naturally.
Throughout that time I/we could feel the support of the Energy Field, and now is the time to thank you from the bottom of my heart – and I know from Michael’s too – for your wonderful, wonderful support through words – all these beautiful cards, mails and calls –, the tuning-in of so many, as well as your financial support. We were/are deeply grateful & touched.
Over these past months so many people came to be at this place and tune in to Michael and the space he has created here. What a fantastic, lively Sangha has been created – Michael’s teaching was lived and felt all around. This made him really happy in the midst of all his hardship. Our House Team has done such a beautiful, amazing job to welcome all the visitors. A beautiful example of living Michael’s teaching. A special thank you goes to them.
The Michael Hours have been incredibly strong with Michael present, and also when he was not.
Since Michael left his body, we had amazing days of sharing in his journey to wherever. So many people came to the house to sit in silence with his body in ‘Extraordinary Space’ surrounded by all the beautiful cards and flowers and many candles. What a peaceful, holy space was created. The Michael Hours have been equally strong.
When his body was picked up, we had a very special ceremony for just the family with the lady from the funeral home – what a tuned-in person she is – where we were playing his song – “Saturn” by "Sleeping At Last" – as we said a last goodbye, holding hands in a circle around the open coffin, all in tears, including the lady, when our hands were moving up into the air. He was so present. Then came the heart-breaking moment of closing the coffin, and the last walk for us, the family, carrying the coffin through the back door of the group room, up into the garden and through the garage to the courtyard in front of the house where the House Team and all the visitors where waiting, and the coffin was put into the hearse. Another letting go, closing the back door of the car and waving good-bye.
In the evening we had another Michael Hour which blew away many of the people present. So many told me afterwards that they could feel him moving around, working on and with them, and I felt exactly this too.
On Saturday Abechy, Buji – Michael’s oldest daughter – and I were there when his body was given to the flames. It felt strongly like all the heavy and dark energy which took over in his body and caused him so much suffering in these past months was transformed into light.
Later we had a bonfire in the UNACHO garden and did a little ceremony of our own.
We are continuing to have Michael Hour on Tuesdays, Wednesdays and Thursdays from 19:00-20:00.
On Friday, the 29th of November, at 10:30 there will be a commemoration open to the public here in UNACHO.
Starting Friday, the 29th of November, at around 15:30, until Sunday the 1st of December, we will have a Celebration Happening for Michael, his work and his life.
Similar to “Coming Home” in October, which was such a special and deep happening for everyone who was here, we will have sessions sitting in silence, listening to Michael’s talks, getting touched by his music, doing some of his meditations, being together, and sharing.
So often Michael quoted the sentence, “Where two or three gather together in my name, there I am in their midst.”
That is exactly what we feel in every Michael Hour and often here in the house throughout the day.
So, everyone who feels drawn to join us is welcome to come and share in this celebration for Michael.
For further information & booking for either or both please contact us here at UNACHO.
Calculated reactions, lowest barriers found (electronic energies, gas phase; reactants and products apart; closed-shell steps only; machine-learned potential)

Start: C=C1ON2CC12.CONC(N)O
* CON[C@@H](N)O[C@@]1(C)ON2C[C@H]21, reaction energy -20.4 ± 0.8 kcal/mol   Ea = 44.3 ± 0.8 kcal/mol  (addition)
* CO[NH+](C[C-]1ON2CC12)C(N)O, reaction energy 48.3 ± 0.8 kcal/mol   Ea = 58.8 ± 0.8 kcal/mol  (addition)
* CON[C@@H](O)[NH2+]C[C-]1ON2C[C@@H]12, reaction energy 57.6 ± 0.8 kcal/mol   Ea = 61.7 ± 0.9 kcal/mol  (addition)

---

Start: C=C(CBr)C(C)(C)SC
* C=S.CC(C)=C(C)CBr, reaction energy 24.1 ± 0.7 kcal/mol   Ea = 40.6 ± 0.6 kcal/mol
* C=C(C)C(=C)CBr.CS, reaction energy 19.8 ± 0.7 kcal/mol   Ea = 62.3 ± 2.1 kcal/mol  (loss of methanethiol)

---

Start: NC#CC1=CC1.NNC#CCl
* NC#C[C@@H]1C[C@H]1C(Cl)=C=NN, reaction energy -69.6 ± 0.8 kcal/mol   Ea = 17.2 ± 0.8 kcal/mol  (addition)

---

Start: CC1=CCC(=O)PC1CN
* CC1=CC[C@@]2(O)NC[C@@H]1P2, reaction energy -2.9 ± 0.7 kcal/mol   Ea = 50.8 ± 0.7 kcal/mol
* C=N.CC1=CPC(=O)CC1, reaction energy 21.5 ± 0.7 kcal/mol   Ea = 51.7 ± 0.7 kcal/mol
* CC1=C(CN)PC(=O)CC1, reaction energy 0.2 ± 0.7 kcal/mol   Ea = 54.6 ± 0.7 kcal/mol
* C[C@@H]1[C@@H](CN)P2C(=O)C[C@H]12, reaction energy 10.5 ± 0.7 kcal/mol   Ea = 55.5 ± 2.1 kcal/mol
* CC(=C/CC(O)=P)/C=C/N, reaction energy 19.9 ± 0.7 kcal/mol   Ea = 56.8 ± 0.7 kcal/mol
* C=C/C(C)=C/CN.O=C=P, reaction energy 32.2 ± 0.7 kcal/mol   Ea = 58.6 ± 0.7 kcal/mol  (retro-[4+2] cycloaddition)
* C/C=C(/C)C(CN)P=C=O, reaction energy 10.6 ± 0.7 kcal/mol   Ea = 76.9 ± 0.7 kcal/mol
* C[C@@H]1[C@@H]2CC(=O)P[C@H]1CN2, reaction energy -7.1 ± 0.7 kcal/mol   Ea = 100.6 ± 0.8 kcal/mol

---

Start: C=CN(C)OC.N[N+]1=C=C([O-])C1
* C=CN(C)C1(OC)C(=O)CN1N, reaction energy -88.3 ± 0.8 kcal/mol   Ea = 20.9 ± 0.8 kcal/mol

---

Start: C/N=C(\C)C=S.NC#CN=S
* C/C(=C\[S-])N(C)/[S+]=N\C#CN, reaction energy -13.3 ± 2.1 kcal/mol   Ea = -2.1 ± 2.1 kcal/mol  (addition)
* C/N=C(\C)C(S)NC#CN=S, reaction energy -16.5 ± 2.1 kcal/mol   Ea = 31.3 ± 2.1 kcal/mol  (addition)
It would be wonderful if you could be part of this special moment.
UNACHO will continue to welcome streamers and visitors. But please contact us as usual in advance.